Spam Filter For Your Brain - Episode 88
Something I hear a lot when I talk about when I talk about what I do with people is people letting me know that they would really love the kind of solutions that I'm offering, but that they don't have enough time that things are too hectic and not right now. And sometimes, I also hear the various phrasings along the theme that I have too many thoughts and too much going on. This is too much for me to dig into right now.
And I always respect people entirely to know where they are, what their limitations are, and what they have the capacity for. And I also want to offer the reminder, because I know you know this anyway, that if you carry on doing the stuff you're doing, you'll get more of what you've already got. It is a really hard concept to remember when we're in the thick of it. Because sometimes, when it all feels like a great big bramble bush, we just want a moment to stop getting scratched. And the idea of reaching outside and trying to connect with learning something new feels like more energy than we could muster right now.
Pasted in at this point: a data listing
+++
Calculated reactions, lowest barriers found (gas phase, no zero-point energy; relative to separate molecules; products apart, ions in contact; closed-shell steps only; machine-learned potential)

{"reactant": "C/[S+]=C(/CC1CC1)OC(C)(C)C", "reactions_kj_mol": [{"product": "C/[S+]=C(/C)OC(C)(C)C.C1=CC1", "barrier": 460, "reaction_energy": 201, "error": 4}]}

---

{"reactant": "N[C@@H](Br)OC[C@@H]1C=C(Cl)C1", "reactions_kj_mol": [{"product": "[Br-].[NH2+]=COCC1C=C(Cl)C1", "barrier": 50, "reaction_energy": 28, "error": 3, "type": "dissociation"}, {"product": "N=CBr.OCC1C=C(Cl)C1", "barrier": 276, "reaction_energy": 83, "error": 3}]}

---

{"reactant": "C=C1NOCO1.OC1OO1", "reactions_kj_mol": [{"product": "CC1=NOCO1.O=COO", "barrier": 45, "reaction_energy": -147, "error": 3}, {"product": "C=C1NOCO1.O=COO", "barrier": 101, "reaction_energy": -62, "error": 3}]}

---

{"reactant": "C/C=C(/C)C(=O)OC", "reactions_kj_mol": [{"product": "C=CC(C)=C=O.CO", "barrier": 260, "reaction_energy": 169, "error": 2, "type": "loss of methanol"}]}
+++
And I just wanted to, this week, maybe break down some of that sort of thing. I've got too many thoughts. You don't understand how hard this all is vibe really is about, in my humble opinion.
So I think when I hear people say that they've got too much going on to be able to try and look at a way to deal with the too much stuff that's going on, what they're really saying is, I think that I have too many thoughts or too many particular emotions that lead me back to thinking somewhere along the line, like, if you were to put a skewer right through the middle of this, what you get at the heart is the really, really common, pervasive feeling for so many humans of "I'm not good enough".
And when we get to that core feeling of I'm not good enough, and we know that that is sort of bubbling under the surface of so many of the choices and decisions and actions that we take in life, we can see that when it comes to trying something different or trying something that might make us feel better, if it's resting on this idea that we're not good enough, what that sort of bubbles up to, like little layers of pastry, is I'm not going to do this well enough. I'm going to stop committing to this. I'm going to fail at it. I failed at other things in the past. You don't understand how broken I am. If you really saw what was going on for me, you'd know that I'm actually the secretly unfixable person and I'd rather keep that a secret, thank you very much. Possibly even from myself.
Then we get sort of closer to the surface, and it manifests in less vicious but sneakier ways. So it's more like, if I don't finish that course that I've signed up to, I'm just going to feel a little bit. I'm going to feel more shit about myself. So I don't even want to start. Or I've tried things before and they haven't worked. And I don't want to invest any more time in it because I don't want to get disappointed, basically.
And I don't know that we always necessarily talk to ourselves in that clear way, but most of us can link or relate to a thought a bit like that. And what that thought is saying is, if I don't succeed in a way that I have already predetermined whilst standing in this place of feeling shit about myself, I'm going to talk to myself in a way that is really horrible. And I'm going to make myself feel even worse than I do now. And I don't want to have to handle that. So rather than having the prospect of feeling shitter than I do right now, what I would rather do is do nothing and deal with the level of stress, anxiety, and overwhelm that I do on a regular basis. Because at least that's familiar.
~~~
Calculated reactions (gas phase, no zero-point energy; closed-shell steps only; from a machine-learned potential)

CP1O[C@H](F)C[C@H]1P
→ CP1OC=CC1P.F: activation energy 225 ± 2 kJ/mol
→ CP(F)C(P)CC=O: activation energy 243 ± 2 kJ/mol
→ C=P[C@H](P)C[C@H](O)F: activation energy 266 ± 2 kJ/mol
→ CP1C=CC(F)O1.P: activation energy 292 ± 9 kJ/mol
→ CP(O)C(P)/C=C\F: activation energy 355 ± 2 kJ/mol
→ CPC(P)CC(=O)F: activation energy 362 ± 2 kJ/mol


[BH3-]O[N+](=O)c1ccc(C#N)cc1
→ BO/[N+]([O-])=C1/C=CC(C#N)=CC1: activation energy 120 ± 4 kJ/mol


C[C@H](O)[C@H]1OCC[C@H]1NO
→ C[C@H](O)[C@H]1OCCC1=N.O: activation energy 285 ± 3 kJ/mol


CC/C(O)=C(/C)C(=S)NC
→ CCC(=O)C(C)C(=S)NC: activation energy 244 ± 3 kJ/mol
→ CCC(=O)/C(C)=C(/S)NC: activation energy 244 ± 3 kJ/mol
→ CC[C@]1(O)S/C(=N\C)[C@H]1C: activation energy 247 ± 3 kJ/mol


CP(C)c1ccc(Cl)cc1
→ CP1C[C@@]12C=C[C@@H](Cl)C=C2: activation energy 369 ± 3 kJ/mol
→ CP(C)C1=CCC(Cl)=C=C1: activation energy 466 ± 3 kJ/mol


C/C=C/C(S)=[NH+]\[BH2-]C#CC(C)S
→ CC/C=C(/S)NBC#CC(C)S: activation energy 80 ± 4 kJ/mol


CS(=O)(=O)c1ccc(C(=O)OO)cc1
→ C=S(=O)(O)c1ccc(C(=O)OO)cc1: activation energy 266 ± 4 kJ/mol


CNC(Cl)C(C)(C)O
→ C/[NH+]=C/C(C)(C)O.[Cl-]: activation energy 52 ± 2 kJ/mol
→ C=C(C)C(Cl)NC.O: activation energy 305 ± 2 kJ/mol
→ CNC(Cl)=C(C)C.O: activation energy 341 ± 2 kJ/mol
→ CC(C)(O)C=N.CCl: activation energy 347 ± 2 kJ/mol
→ C.CNC(Cl)C(C)=O: activation energy 378 ± 2 kJ/mol

* * *

Calculated start, saddle point and product (gas phase, electronic energies; ±0.8 kcal/mol)

NCc1ccc(ON=O)cc1 → C=N.O=NOc1ccccc1

Reactant (Å):
C -0.47 0.39 1.70
C 0.77 0.94 1.43
C 1.28 0.97 0.13
C 0.52 0.43 -0.90
C -0.73 -0.14 -0.65
C -1.22 -0.14 0.65
O 1.47 1.50 2.48
N 2.84 0.98 2.52
O 3.44 1.48 3.38
C -1.52 -0.75 -1.78
N -1.01 -2.03 -2.29
H -0.84 0.39 2.71
H 2.24 1.43 -0.06
H 0.91 0.45 -1.91
H -2.19 -0.56 0.86
H -2.55 -0.91 -1.45
H -1.56 -0.06 -2.62
H -0.93 -2.69 -1.53
H -0.07 -1.90 -2.64

Transition state (Å), 105.5 kcal/mol above it:
C -0.41 0.23 1.77
C 0.84 0.78 1.52
C 1.40 0.77 0.25
C 0.69 0.19 -0.79
C -0.57 -0.36 -0.56
C -1.12 -0.33 0.72
O 1.49 1.37 2.59
N 2.92 0.99 2.61
O 3.46 1.53 3.49
C -1.73 -0.68 -2.10
N -1.48 -1.94 -2.60
H -0.81 0.26 2.78
H 2.37 1.22 0.08
H 1.12 0.16 -1.78
H -2.10 -0.75 0.90
H -2.65 -0.59 -1.52
H -1.45 0.23 -2.63
H -0.85 -1.43 -1.41
H -0.74 -1.87 -3.30

Product (Å), at 19.4 kcal/mol:
C -0.52 -0.17 2.20
C 0.64 0.53 1.87
C 1.18 0.47 0.60
C 0.57 -0.32 -0.37
C -0.59 -1.03 -0.06
C -1.13 -0.95 1.22
O 1.21 1.31 2.86
N 2.63 1.00 3.00
O 3.12 1.68 3.80
C -1.32 0.26 -3.37
N -0.59 -0.77 -3.51
H -0.91 -0.11 3.20
H 2.07 1.04 0.37
H 0.97 -0.38 -1.37
H -2.03 -1.50 1.46
H -1.38 0.73 -2.39
H -1.89 0.72 -4.18
H -1.05 -1.63 -0.82
H -0.62 -1.11 -4.47

Changing bonds at start, saddle and product (Å; atoms numbered as listed): C5–C10 1.51, 1.96, 3.63; N11–H18 1.01, 1.44, 2.86; C5–H18 2.70, 1.40, 1.08
~~~
And what this shows me is that you are looking at the prospect of how things could be from a place of where things are already hard. And what I love to encourage people to do is maybe if you could sort of like plonk that in the sand, like a little flag, and then have a little stroll around it, is there any other angles that you could look at this proposition for? Like, if you knew that you were going to complete the course and it would make you feel 2% better, what would that feel like? Would that add ease into your days? Would that be worth it for you to try something new? If you were to go and try some of the courses, or some of the coaching that we have in or anything else that feels nice? Going to the gym, going and deciding to add more vegetables into your diet, like deciding that you want to get yourself a very serious swimming habit, whatever it might be, if doing that thing and embarking on that in your life, you don't carry it on forever. And it isn't something that you have to commit to for the rest of your life, but for a period of time, it offers you some sense of relief from some other stuff that's going on at the moment, would that be worth it? Is there any chance that maybe possibly trying something new might not give you what you want, but it could give you something that you hadn't even thought about before and that might be really useful somewhere else in your life?
All of these prospects I'm just throwing out as ideas, but I love the idea of not trying to take away the clarity and the certainty that you have that everything's shit and rubbish and needs to stay that way, but that sometimes we can allow that sort of bit of fear, some safety, by saying, okay, I see why you're here. You're trying to support me and keep me safe. It's all right, you don't have to go anywhere. And I wonder what else could be possible and if I would be willing to dabble in some of those things, and then I could always come back to the flagpole of fear, should I wish to.
And it just creates a little bit of lightness around it, a little bit of breeziness. It's less stress and commitment. And you don't have to take me up on any of the things. I've got loads of delicious offers that I believe with all of my heart that people can learn more about themselves and, therefore, learn more about how they can create ease in their personal lives. When I say they, I mean you. I really, really believe that there are some phenomenal tools that I've gathered from thought work leaders around the world that I disseminate in little bite-sized chunks into, and you don't have to take any of them up.
But I do believe that if we don't change how we speak to ourselves when things are hard, they will carry on being hard. I hope this week has provided some food for thought for some things, not necessarily just during the courses and classes. So I would be absolutely delighted if you did, but this might shed some enlightenment on other areas of your life as well. Maybe some work situations, maybe some family situations, whatever's going on for you, if you like the vibe of this podcast, this is what we do at I'd love to see you inside. I'll speak to you next week.